Discussion for article #222337
A no-integrity move by a bunch of no-integrity clowns. Just a shock that there was anything close to an admission!
Sounds like the GOP doesnât like the taste of the egg on their faces.
Obamacare and Benghazi ⌠broken records
Health insurance companies are doing great. (Youâd think that the GOP would know how to check a stock price). Thatâs tells you all you need to know.
Uhh! I guess we fffâd up!
When they do something as boldly & unscrupulously manipulative, why would anyone ever trust them - with anything?
More like the taste off âassâ in their mouths!
Yeah we already knew that. No Republican is NOT going to lie, cheat, or steal to make Obamacare look bad. No way they will ever admit it is working and so long overdue and necessary. It needs tweeking as any bill trying to accomplish the monumental task this legislation is trying to accomplishâŚbut our people deserve decent, affordable health care for all and hopefully this will lead to that end.
Nothing is easy. Change is hard particularly for the conservative and even harder when those they trust and listen to fill their hearts with hardness, meanness, and lies. By nature they are hard hearted and couple that with the sewer language that fills the places in their lives where there should be real news, they become even more hard hearted and callous.
It is the reason the country perceives them as âhatingâ everyone from women to those of color and gays. And it is the reason they will not trust the White House to themâŚever. Amazing, they believe their own hype. Amazing.
The entire GOP is bogus!
My friend successfully enrolled during the âglitchâ period. His invoice from BC/BS did not arrive until 30 days later for payment.
In this case, at least we know the answer to the question, are they really that stupid or are they just stiring up their base.
Both!! = 20 characters
because they dont care âŚthey lie with inpunity for so long that they have become use to it second nature its like they cant help themselvesâŚand the people that vote for these incompetent vindictive greed driven power hungry un patrioctic fools will belive anything that they spewâŚwhy do you think faux neeeewwwwwz is still on
It is hardly amazing that a group which glorifies scientific ignorance would be afflicted with innumeracy. This silly bunch will not do anything to reform the tax code because they simply cannot understand what they have wrought already. It would seem possible for them to comprehend the minimum wage, but that is not going to make them actually do anything.
Rigging is all they have. It started in earnest with Palin, they now have a base that feasts on conspiracy theories and lies. Itâs quite a bit easier than thinking, coming up with serious solutions or actually showing up to work, see Congressional work schedule. Most unfortunately screaming about our freedoms, guns and immigration still garners a lot of votes.
got think tank looking under all the rocks trying to find a way to tell Americans how the ACA has failed.
nothing new here
it sure would be nice if they would actually spend the time and money on improving the health of the common American
Their base loves teh bogus . We can be certain that Faux Snooze will continue to parrot the numbers from the discredited polls and the base will shovel it into their greedy little mouths. After all, if itâs repeated ten times whe you click your heels it becomesâŚ
and all becuzâŚ
It doesnât matter, it gives the base a set of talking points to clip & paste and pretend itâs real. This will, in spite of having been well and thoroughly debunked, appear in every anti-ACA thread on every site in the blogosphere. And when you point out it has been debunked, they will howl about how liberals refuse to accept facts . . .
This was simply another blivet of poo for the hooting, grimacing, howling semidomesticated primates to fling . . . Benghazi was getting kind of soggy & runny.
They donât get promptly caught that often. Usually the press obligingly reports their charges truth doesnât catch up to their propaganda for three or four days.at least.

[Exercise]
Which lines further down have "CC1C" in them? List them unchanged.

[Given]
~~~
Ring opening: 12 computed examples (gas phase, electronic energies; machine-learned potential)

(barrier; kcal/mol)
- NC1OC=C1F → N/C=C(\F)C=O: 10.1 ± 0.5
- CS[C@]12O[C@@]1(F)N[C@H]2O → CS[C@]1([O-])C(F)=[NH+][C@H]1O: 11.4 ± 0.6
- CN(NCO)[C@H]1C[C@H](Cl)O1 → C/[N+](=C\CC([O-])Cl)NCO: 14.7 ± 0.7
- NC#CC1=C(CO)CO1 → C=C(CO)C(=O)C#CN: 26.9 ± 0.6
- C[BH-](C#N)[S+]1C=C(CO)C1 → C=C(/C=[S+]/[BH-](C)C#N)CO: 28.9 ± 0.7
- CC1CC([SiH3])=N1 → C=C([SiH3])/N=C/C: 32.1 ± 0.4
- CCCC1=C(C)[C@H](C)[C@H]1F → C/C=C(C)/C(=C/F)CCC: 32.6 ± 0.7
- C[C@H](F)C1=C[C@@]2(CC=C2Br)C1 → C=C/C(Br)=C1\C=C(C(C)F)C1: 33.8 ± 0.8
- CCC1=NC(C)(CC)C1 → C=C(CC)/N=C(/C)CC: 37.9 ± 0.6
- CSC1(C)SC=CS1 → C/[S+]=C(\C)S/C=C\[S-]: 40.4 ± 0.6
- COCC1(C=O)C=N1 → C#[N+]/C(=C/[O-])COC: 46.8 ± 2.1
- CC1C(CN)=CN1C → C/C=C(\C=N/C)CN: 46.9 ± 0.6
~~~

[Solution]
- CC1CC([SiH3])=N1 → C=C([SiH3])/N=C/C: 32.1 ± 0.4
- CC1C(CN)=CN1C → C/C=C(\C=N/C)CN: 46.9 ± 0.6